Police Now Impact report 2022/23



Innovative learning and supportive cultures to drive performance

Together with our partner forces, we support and encourage officers to think differently, adapt to challenging environments and create new ideas that lead to improved outcomes for communities and policing.

Using a combination of innovative learning techniques and supportive approaches, participants develop the skills needed to constructively challenge existing cultures, protocols and processes in policing.

Our latest data shows that this approach to training translates into high levels of self-assessed knowledge and confidence to perform the officer role among our participants.

Building operational knowledge and confidence

A continuous focus on improving our application of these learning techniques allows us to equip Police Now participants with the operational knowledge and confidence they need to generate change in their communities and forces. Our officers enter their force with a strong belief that they have the knowledge, skills and confidence needed to perform their role effectively​1

Knowledge, skills and abilities
0 %

Strongly agree/agree

No Data Found

0 %

Strongly agree/agree

No Data Found

During Police Now’s National Detective Programme Academy 2023

0 %

of Syndicate Leads2 agreed that participants have the knowledge they require ahead of their return to force3

Emotionally intelligent leaders​

Police Now recruits and develops diverse individuals with strong communication and problem-solving skills and high levels of emotional intelligence. 

Independent research suggests that those entering the police service through Police Now score higher than a comparable group of professionals on several key dimensions of emotional intelligence, including conscientiousness, empathy, and emotional control. These are essential skills for effective leadership, managing wellbeing in complex environments, translating new ideas into action and helping policing meet current and future challenges.

"Police Now participants are aware of the impact that their actions have and are willing to step up, challenge and hold each other to account. They have their eye on the ball with procedurally just policing, putting the need to build and maintain trust centre stage. Given the increasingly negative perceptions of the police, we need such an approach more than ever.​"

Professor Almuth McDowall​
Lead researcher on the independent evaluation of the seventh National Graduate Leadership Programme cohort, Birkbeck University of London​

Strong communicators and evidence-based problem solvers

Feedback from participants’ line managers and colleagues shows that Police Now participants are strong communicators and problem-solvers, challenging historic ways of working, building positive relationships with others and tackling issues using evidence-based methods.

Line manager and colleague feedback on the communication and problem-solving skills of participants on Police Now programmes 5

(% strongly agree/agree)

Strong relationships with the community
Strong relationships with the community 97%
Good public engagement and relationships with members of the community ​
Effective use of the evidence base
Effective use of the evidence base 92%
Good identification and definition of problems in the community and force​
Good identification of community problems
Good identification of community problems 90%
Effective use of the evidence base to develop and implement response plans to problems identified​

High performers

Police Now participants perform strongly in their university and operational assessments year-on-year, reflecting their commitment to professional and effective police practice.​

Participants achieve a higher first-time pass rate on the National Investigators’ Exam than the national average, and consistently achieve merit or distinction on university assignments.


Level 6 Graduate Diploma in Professional Policing Practice: Distinction, Merit and Pass rates on the first attempt across National Graduate Leadership Programme cohorts (C).

No Data Found

Level 6 Graduate Diploma in Professional Policing Practice Distinction, Merit and Pass rates on the first attempt across National Detective Programme cohorts (C).

No Data Found

Police Now National Investigators’ Exam pass rate across National Detective Programme cohorts (C). (relative to national average success rate)6

No Data Found

Frontline Leadership Programme

The Police Now Frontline Leadership Programme is a one-year developmental programme that prepares the most diverse, committed and capable police officers for promotion into formal leadership roles.

The programme is open for eligible officers from our partner forces who are aiming to progress from constable to sergeant rank. ​​

The programme consists of five in-person taught days, with independent and peer group learning between each taught day designed to consolidate and implement your learning, with support from your dedicated Progression and Development Officer throughout.​


No Data Found

Frontline Leadership Programme participants have passed Step Two of the Sergeants’ National Police Promotion Framework since the programme launched in 2021​
0 %

No Data Found

Of participants on the Frontline Leadership Programme identify as women​
0 %

No Data Found

Of participants on the Frontline Leadership Programme identify as being from an ethnic minority background ​

"My aims and objectives for the sergeant role is to effectively share knowledge and empower my colleagues to grow. For me, the end goal is to promote that culture of effective supervision.​"

Jonathan Opaye-Tetteh
Frontline Leadership Programme, Sussex Police​

Sunita Gamblin QPM

Former Chair of Police Now’s Diversity and Inclusion Committee

"I value Police Now as an organisation primarily because of its refusal to shy away from discussing issues with regard to inequality in policing."

Equity, diversity and inclusion​

Equity, diversity and inclusion are woven into the fabric of our programmes through curriculum content, practical training and a unique support offering for every Police Now participant. This is a constant focus of all of our staff who seek to promote representation and inclusivity at every level of policing, our programmes and organisation.

Alongside transforming communities, Police Now participants have a strong belief in the value of equity and diversity in the workplace.

As advocates of cultural change and inclusion within policing, participants are working to increase policing’s ability to tackle racism, misogyny, bias and discrimination wherever it is found.

Anokhi Chouhan

"When looking at how to make an impact in the police force, I started working with things like unconscious bias, diversity and women's leadership. I saw so many things that could be improved in terms of diversity and inclusion that I just couldn't help but get involved."

Anokhi Chouhan
National Graduate Leadership Programme, Essex Police


  1. Measured via an online survey on the last day of Police Now’s National Detective Programme Academy 2023 (n=164). ‘I have the knowledge, skills and abilities needed to perform the role effectively’ and ‘I have the confidence needed to perform the role effectively’.  ↩

  2. Syndicate Leads are seconded Sergeants from partner forces who teach, coach and mentor our participants at the academy. ↩

  3. Measured via an online survey on the last day of the Police Now National Detective Academy in 2022 (N=9) ‘To what extent do you agree or disagree that your participants have the knowledge required for their return to force ahead of their in-force training week?’ ↩

  4. Measured via an online survey on the last day of the Police Now National Detective Academy in 2022 (N=144) ‘To what extent do you agree or disagree that the culture at the academy was: Professional; Supportive; Positive; High Performing' ↩

  5. Measured via an online survey completed by participant line managers and colleagues after 9-months on the programme (n=112) ‘Please rate the extent to which you agree with the following statements regarding this officer's leadership skills: This officer engages well with the public and has good relationships with members of the community and This officer constructively challenges historic ways of working and offers innovative solutions’ and ‘Please rate the extent to which you agree with the following statements regarding this officer's evidence-based policing skills: This officer effectively identifies and defines problems in the community and force they serve and This officer utilises the evidence base to develop and implement a response plan to problems they identify’ ↩

  6. College of Policing Limited (2023). NIE June 2023 – Results and Analysis Overview. https://assets.college.police.uk/s3fs-public/2023-06/NIE-June-2023-results-and-analysis-overview.pdf ↩

Dorset Police

Police Now | Dorset Police
Scott Chilton - Dorset Police Chief Constable

Scott Chilton

Chief Constable

National Graduate Leadership Programme

Cohorts: 2015 2016 2017 2018 2019 2020
No. of police officers enrolled: 6

National Detective Programme

Cohorts: —— —— —— —— 2019 2020
No. of police officers enrolled:

Visit the Dorset Police website www.dorset.police.uk

How many lines below contain "OCC"?

Loss of formaldehyde: 10 computed examples (gas phase, electronic energies; products apart; closed-shell steps only)

(reaction energy, barrier; kcal/mol)
COC1(CO)COC1=O → C=O.COC1COC1=O: 22 ± 1, 100 ± 1
C#CCCO → C#CC.C=O: 19 ± 1, 94 ± 1
OC#C/C(=C\O)CO → C=O.OC=C=C=CO: 26 ± 1, 58 ± 1
C[C@H](NO)[C@@](C)(O)CO → C=O.C[C@@H](O)[C@H](C)NO: 22 ± 1, 105 ± 1
COC1(C)C=C(C)CC1 → C=O.CC1=CC(C)CC1: 13 ± 1, 47 ± 1
CON[C@H](BO)C[C@@H](C)SC → C=O.CSC(C)CCNBO: -50 ± 1, 31 ± 1
CCN1OCC(C)(OC)S1 → C=O.CC[N-]OCC(C)=[SH+]: 63 ± 2, 71 ± 1
CC1=CC1(O)CO → C=O.CC1=C(O)C1: 26 ± 1, 48 ± 1
O=CC([SiH3])/C=C/CCO → C/C=C/C([SiH3])C=O.C=O: 19 ± 1, 96 ± 1
CNOCCC=O → C=CONC.C=O: 29 ± 1, 70 ± 1

2